OAC Exhibition Assistance

Hamilton Artists Inc. is a recommender to the Ontario Arts Council (OAC) Exhibition Assistance Program. This program provides grants between $500 and $2000 for costs related to presenting work for a confirmed exhibition.

The 2024-2025 application deadlines to the Inc. are:
September 27, 2024 at 1 p.m. ET
January 15, 2025, 1 p.m. ET

Hamilton Artists Inc. focuses on critical, unconventional, and challenging contemporary art practices that contribute to regional and national discourses. We accept applications from artists of all career levels and working in across disciplines. Please carefully read the information on the Ontario Arts Council Site before applying for this grant. Hamilton Artists Inc. is located in Zone 3. Applicants to Exhibition Assistance through Hamilton Artists Inc. must reside in Zone 3. If you live in an area outside of Zone 3, please refer to the list of the other recommender galleries.

There are additional designated recommenders for artists who are, Indigenous, Black, racialized, deaf, and/or disabled, as well as artists working in craft, photography, or media arts specializations. You are not required to live in a specific zone if you are eligible to apply to one of the designated recommenders. First Nations, Inuit, and Métis artists may also apply to the Indigenous Visual Artists’ Materials grant to help cover the costs of buying art materials and supplies.

Important Information:

  • You may apply for only one exhibition per application.
  • You may receive up to $2,000 in Exhibition Assistance grants, for applications submitted during the program year. This amount can be from more than one recommender, and towards one or more exhibitions.
  • Due to the number of applications received and the limited funds available, grants awarded may be smaller than the amount requested.
  • If your application includes ineligible expenses, OAC may reduce the recommended amount to cover only eligible expenses or withdraw the application.
  • You may submit up to three Exhibition Assistance applications at a time.
  • If you have submitted three Exhibition Assistance applications during the 2023-24 program year, you must wait to be notified of the results of one of them before you can submit another.
  • If you have applied for the same expenses to more than one recommender, and are awarded a grant by more than one of them, you must contact the OAC. You cannot receive more than one Exhibition Assistance grant to cover the same expenses.

Recent Changes:

  • Applicants no longer need to apply before their exhibition start date. 
  • Photo printing is now an eligible expense.


  • Ontario-based professional visual artists, craft artists, media artists and artist collectives who have a confirmed, upcoming public exhibition. Applicants must be Ontario residents with a permanent physical address in Ontario.
  • For this program, eligible collectives are defined as unincorporated groups of two or more artists who create collaboratively and exhibit together.
  • For a group exhibition, where artists present their own individual work, each artist must apply individually for their own expenses.
  • Undergraduate or graduate students enrolled full-time at an educational institution, incorporated not-for-profit or for-profit organizations, and curators are NOT eligible.

Read the Guide to OAC Project Programs for full eligibility information.

How to apply:

Exhibition assistance applications are through OAC’s online granting portal, Nova. We no longer accept emailed or mailed applications. If you live in Zone 3 and would like to apply to the Inc., create an account in OAC’s Nova portal and submit your application to us through the portal directly.

Your application will include:

  • Basic information about the exhibition
  • Budget of eligible expenses
  • Your answers to application questions
  • Name of recommender you are applying to
  • Artistic examples – images or video documentation of your work (Up to 8 images or 8 minutes of video). Here are some tips for Preparing Effective Support Material for Visual Arts and Craft Grant Applications.
  • Your resume or CV
  • Letter/document confirming your exhibition (contract, letter of confirmation on letterhead, or email correspondence). This document must include exhibition start and end dates, name and contact information of exhibition organizer, location and address of exhibition venue.

Complete instructions and requirements are listed in the application in Nova. For help creating a profile or submitting an application in Nova, see the Nova User Guide.

Contact: Sanaa Hamayun, Programming Director
Phone: (905) 529-3355
Email: programming@theinc.ca

== Exercise ==
Count the lines further down that hold "apart".

== Given ==
~~~
Loss of water, calculated (electronic energies, gas phase; products apart; closed-shell steps only; ±0.5 kcal/mol)

reaction energy in kcal/mol
- C#CC[C@@H](O)[C@H](O)[Si](C)(C)C → C#CC/C(O)=C\[Si](C)(C)C.O: 6
- CC[C@@H](O)[C@H](O)CO → CCC(O)/C=C/O.O: 13
- CC(C)C[C@@H](O)[C@H](C)O → CC(C)CC(C)C=O.O: 5
- C=CC[C@@H](O)[C@H](O)Cc1ccccc1 → C=CC/C(O)=C\Cc1ccccc1.O: 14
- OCC[C@@H](O)[C@@H](O)CCl → C=C[C@@H](O)[C@@H](O)CCl.O: 16
- C[C@@H](O)[C@@H](O)S → C=CC(O)S.O: 17
- NC[C@@H](O)[C@H](O)C(N)=O → NC/C(O)=C\C(N)=O.O: 9
- COC[C@@H](O)[C@H](C)O → COC/C=C(/C)O.O: 9
- CC(=O)O[C@@H](O)[C@@H](O)CCC(=O)O → CC(=O)O/C=C(\O)CCC(=O)O.O: 18
- COC[C@@H](O)[C@H](O)c1ccc(C)cc1 → COC/C(O)=C\c1ccc(C)cc1.O: 12
~~~

== Solution ==
1